Graduation Semester and Year




Document Type


Degree Name

Master of Landscape Architecture


Landscape Architecture

First Advisor

Taner R. Ozdil

Second Advisor

Ivonne Audirac


For several decades, community design centers (CDCs) have specialized in professional design and planning assistance to non-profit groups, agencies, and individuals that lack the funding or resources to otherwise receive such services (ACD 2016). Notwithstanding the historical context under which CDCs were originally created, their persistent presence since the year 2000 has seen the number of CDCs nearly triple in North America, from just under 70, to "over 200 active organizations, covering ever-expanding geographic, disciplinary, and strategic territories" (ACSA 2014, 4). Yet, this growth aside, "CDCs remain a somewhat silent partner in the world of design" (Curry 2004, 70) with limited information regarding the spread of their practices nationwide. The purpose of this research was to explore the recent surge of CDCs in North America. Specifically, by interviewing CDC leaders and administrators in Texas, this study sought answers to the question of why CDCs have experienced such increased growth across North America since the early 1990s. By studying the rise and decline of these organizations, through literature review, this pattern can historically be linked to the social, political, and economic conditions of the times (Castells 1983; Levy 2000; Sanoff 2000). Similarly, the current expansion of CDCs across North America may indicate a shift in any number of social, cultural, political, professional, or economic ideologies, yet to be determined. Therefore, from the vantage point of their administration, this study attempted to elucidate, from the perspective of CDC directors, the factors underlying the proliferation of CDCs in North America. The study explored economic, environmental, and social factors as possible causes of this growth. Furthermore, given the multi-disciplinary nature of community design, this study pursued to answer what roles do architecture, landscape architecture, and urban planning, play in the recent growth of CDCs nationwide. Subjects of this research were leaders and administrators of CDCs in the state of Texas. Utilizing qualitative methods informed by the “research act” of John and Sharon Gaber (2007), this research was based on semi-structured interviews. It used open-ended questions to build upon the respondents' current knowledge of community design practices and of the growing number of CDCs across the nation. Through online searches and the review of public listings of registered U.S. nonprofits, these Texas leaders and administrators were identified and their contacts compiled from existing sources such as the Association for Community Design's member directory, and the Association of Collegiate Schools of Architecture's Community Design Directory. Information obtained from the interviews was analyzed to draw themes (Gaber and Gaber 2007; Taylor and Bogdan 1984) explaining the upsurge of CDCs and to gain insight regarding the continued spread of CDCs and their practices nationwide. The findings of this research cited an increased economic, environmental, and social need for the services CDCs offer in Texas. Equally driving the growth of CDCs across the nation, an increased awareness of these perceived issues, along with an individual capacity and determination, proved influential not only in regards to CDC operations, but through educational outreach and an open appreciation for multi-disciplinary practices.


Community Design Centers, CDC, Landscape architecture, Urban planning, Architecture, Community design, Public interest design, Social entrepreneurship


Architecture | Landscape Architecture

/*
Isomers, calculated energies in kcal/mol (electronic energies, gas phase; best shapes found; from a machine-learned potential, ±0.4 kcal/mol)

COCC1=COCC1C  0.0
C=CCC(C=O)COC  3.1
C=CCO/C=C/COC  20.7
C=C[CH-]/[O+]=C\CCOC  58.8


Computed reactions, easiest found (electronic energies, gas phase; products apart; machine-learned potential)

**CSPC#C/C(C)=C\N**
  CSPC=C=C(C)C=N   barrier 188 ± 3 kJ/mol, reaction energy 21 ± 3 kJ/mol
**C=COCC(=C)CC#N**
  C=C(CC#N)CCC=O   barrier 137 ± 3 kJ/mol, reaction energy -71 ± 3 kJ/mol
  N#CCC1=COCCC1   barrier 300 ± 3 kJ/mol, reaction energy -93 ± 3 kJ/mol
  C#C.C=C(CO)CC#N   barrier 352 ± 3 kJ/mol, reaction energy 142 ± 3 kJ/mol
  C#CCOC=C.C=C=N   barrier 362 ± 3 kJ/mol, reaction energy 277 ± 3 kJ/mol
**CSC(C)(C)C(S)C=O**
  C=C(C)SC.O/C=C\S   barrier 226 ± 3 kJ/mol, reaction energy 110 ± 3 kJ/mol
  CSC(C=O)C(C)(C)S   barrier 245 ± 3 kJ/mol, reaction energy -3 ± 3 kJ/mol
  CSC(C)(C)C=S.[C-]#[O+].[H][H]   barrier 266 ± 3 kJ/mol, reaction energy 133 ± 3 kJ/mol
  CC(C)=C(S)C=O.CS   barrier 279 ± 3 kJ/mol, reaction energy 67 ± 3 kJ/mol
  CSC(C)(C)/C(S)=C\O   barrier 297 ± 3 kJ/mol, reaction energy 29 ± 3 kJ/mol
  C=O.CSC(C)(C)C=S   barrier 306 ± 9 kJ/mol, reaction energy 111 ± 3 kJ/mol
  CSC(C)C.O=CC=S   barrier 327 ± 3 kJ/mol, reaction energy 107 ± 3 kJ/mol
  CC1(C)SC[C@H](O)[C@H]1S   barrier 329 ± 3 kJ/mol, reaction energy -48 ± 3 kJ/mol
*/
The page goes on here.


Degree granted by The University of Texas at Arlington
